**Input**
'''
Partners for COOC: lowest computed barriers found (electronic energies, gas phase; reactants and products apart; closed-shell steps only; machine-learned potential)

| partner | products | barrier (kcal/mol) | reaction energy (kcal/mol) |
|---|---|---|---|
| ozone | COOCOOO | 19.9 ± 2.0 | -48.7 ± 0.3 |
| methylborane | CBCOOC.[H][H] | 22.0 ± 0.4 | +1.1 ± 0.4 |
| formaldehyde oxide | C=O.COOCO | 24.7 ± 0.3 | -97.2 ± 0.3 |
| cyclopentadiene | C=O.COC1C=CCC1 | 28.5 ± 0.4 | -55.7 ± 0.4 |
| 1,3-butadiene | C/C=C\COC.C=O | 35.4 ± 2.0 | -56.0 ± 0.3 |
| imidazole | C=O.COC1C=NCN1 | 35.5 ± 2.1 | -34.4 ± 0.6 |
| dimethylborane | C.CBCOOC | 37.3 ± 0.5 | -2.4 ± 0.5 |
| acetic acid | C=O.CC(=O)O.CO | 38.1 ± 0.3 | -43.4 ± 0.3 |
| methyl azide | C=O.CN/N=N\OC | 41.1 ± 0.6 | -31.5 ± 0.6 |
| hydroxyborane | COOCBO.[H][H] | 42.7 ± 0.4 | +1.1 ± 0.4 |
'''

**To do**
How many lines further up contain "mol"?

**Result**
1

Thursday, September 8, 2011


I'm Holli. I'm married to an amazing guy named Cody and we have two children, Kaden and Kenley.

It's nice to meet you :)

Ohhhhh my!!!  I see it's been a month since I've posted last. Huh?!?  I don't really have an excuse, but the one I'm going to use is that I've started back to work and blogging is the absolute last thing I've had time for these days.  How's that for an excuse?

We've been busy this last month.  The biggest change around here, is that summer is over :(   I've gone back to school and the kids are back at daycare. Our lazy summer schedule has turned into a tight routine followed from morning to night.

Some highlights of the month:

*We've been working on getting Kenley's pacifier away from her. Not a task I was looking forward to because she's gotten pretty darn attached to it. But it didn't take long at all...we just started laying her down in her crib at night and not giving it to her, and she's been fine! Go figure :) I haven't been able to give it up in the car yet. Did you catch that..."I"  haven't been able to give it up yet. She just gets soo cranky in her car seat and when I give it to her, SILENCE. And then she typically falls asleep. So for now, she's only got it in the car, which is better than where I thought we would be at this point.

*We've also taken away their Sound Machine. We purchased one shortly after the kids were born because they were both soo grunty and noisy that we thought it would help them sleep. They've loved it and it was part of their routine. They knew it was time to sleep when we turned it on. We figure they are old enough now to go to sleep without having to have it on. That was also an easy transition...WHEW!

*The kids absolutely hate to see me when I come pick them up from daycare. I wait all day long to see them and can't wait to go get them after work, and the second they see me, they turn away and start whining. They refuse to come to me and throw a fit when we start walking to the car. It's an absolute wrestling match when I put them in their carseats and I end up a hot mess!!

*We went to Yankton camping with a large group of friends and had a great time!! I packed my camera and when I pulled it out to use it "NO MEMORY CARD" appeared on the screen :(   Huge bummer!!
*The kids and I went with my parents down to Des Moines for the Iowa State Fair and to visit my sister for a long weekend. The weather was absolutely beautiful for August. Cody decided he would rather go camping with some friends, so he camped that weekend a free man. But he had to miss out on this:

*Kaden has learned to climb....and he is now climbing on EVERYTHING!!!

*We officially have a WALKER!!! about MIA. But it's good to be back. Hopefully I will do better :)


  1. Um...we're taking the sound machines away?!? Guess I missed that memo! Glad they are doing well without & dad about went nuts in Minneapolis wuth "Lullaby"!

  2. Yeah, she thought it was probably time for Khloe to be done with hers too :)

  3. Anonymous9/08/2011

    Look at those legs of Kenley's I LOVE IT!

  4. For the love of Pete, thank goodness you're back!! :) Joey tells me every day, "stop checking that thing, it hasn't changed in months!" Months may be an exaggeration on his part, but I'm sure glad I can let him know it's still worth checking sometimes... or every day... okay, so maybe I check it more than once a day ;)
    Love those two!

  5. Linda and Dale9/11/2011

    I'm with you Jamie. I check it at least once a day. Welcome back and thanks soooo much or the updates.
